Monday 20 September 2010

Why Lawyers Are Better Than Claims Firms

Many would have you think that claims firms are better for you if you are involved in a legal situation; for example, perhaps you need help to come to a resolution and receive monetary damages in the event of injury or other unfortunate incident. That is, if you've had personal injury or some other incident which requires legal action, there are those who say you should go with claims firms to try to bring things to closure.

[simulation data, not part of this article]
____________
Isomers, calculated energies in kcal/mol (gas phase, no zero-point energy; best shapes found)

C=CC(=C)[SiH2]OC  0.0
C=C[SiH2]/C=C\OC  31.6 ± 0.5
C=C1[SiH2]C1COC  58.1 ± 0.5

CN1C[C@](N)(F)C[C@H]1Cl  0.0
CN1CC[C@@](N)(F)[C@@H]1Cl  2.6 ± 0.6
CN1CC[C@](N)(Cl)[C@H]1F  4.9 ± 0.6
CN1C[C@@H](F)[C@@H](N)[C@@H]1Cl  11.8 ± 0.6
CN(CCl)CCC(=N)F  12.9 ± 0.6
CCN(C)C(Cl)C(=N)F  16.7 ± 0.6

CC1=CO[C@@H]2CC[C@H]1C2  0.0
C/C(C=O)=C/CC1CC1  24.8 ± 0.4
CC(=C/O)/C=C/C1CC1  31.0 ± 0.4
C/C(=C/O)C1CC12CC2  47.8 ± 0.4

N=C1NNCSC1=C=C=S  0.0
S=CC1=C2SCNN=C2N1  1.9 ± 0.8
C=NNC1NC(=C=S)C1=S  19.7 ± 0.8
S=CC1=C2SCNNC2=N1  22.7 ± 2.1
S=C=C1NC2=C1SCNN2  25.3 ± 0.8
C=NNC1=C(S)C(=C=S)N1  26.5 ± 0.8

-----

Computed activation energies (electronic energies, gas phase; closed-shell steps only)

Reactions of CCCC(C)N(C)C
→ C=CCCC.CNC: Ea = 68.2 ± 0.6 kcal/mol
→ C.CC/C=C/N(C)C: Ea = 85.8 ± 2.1 kcal/mol
→ C=CN(C)C.CCC: Ea = 101.0 ± 2.1 kcal/mol


Reactions of CCN(C)C(C)(Cl)N=N
→ CC[NH+](C)[C-](C)Cl.N#N: Ea = 24.1 ± 0.6 kcal/mol
→ CCN1CNN=C1C.Cl: Ea = 35.2 ± 0.6 kcal/mol
→ C.CCN(C)[C]Cl.N#N: Ea = 68.0 ± 0.6 kcal/mol
→ C=C.CNC(C)(Cl)N=N: Ea = 76.6 ± 0.6 kcal/mol
→ C.CN1CN=NC1(C)Cl: Ea = 92.9 ± 2.2 kcal/mol


Reactions of C=C/[N+](O)=C\C[BH2-]C(=C)C1=CC1
→ C=CN(O)C(C)BC(=C)C1=CC1: Ea = 12.9 ± 0.8 kcal/mol
→ C=C[N+]#CC[BH2-]C(=C)C1=CC1.O: Ea = 77.9 ± 0.9 kcal/mol


Reactions of CB/C(C=N)=C(/C)C(C)C
→ CBNC=C=C(C)C(C)C: Ea = 25.3 ± 0.7 kcal/mol


Reactions of CC1CC(S)=C(Br)C1=O
→ C[C@@H]1CC(=S)[C@H](Br)C1=O: Ea = 57.2 ± 0.7 kcal/mol
→ CC(C)C(=O)C(Br)=C=S: Ea = 75.7 ± 0.6 kcal/mol
→ CC1CC(=S)C(Br)=C1O: Ea = 77.9 ± 0.7 kcal/mol
→ CC1=C(O)C(Br)=C(S)C1: Ea = 79.8 ± 0.7 kcal/mol
→ CC(=C=O)C/C(S)=C/Br: Ea = 81.9 ± 0.7 kcal/mol
→ CC/C=C(/S)C(Br)=C=O: Ea = 100.5 ± 0.7 kcal/mol
→ CC1C=C(S)C(Br)=C1O: Ea = 102.4 ± 0.6 kcal/mol


Reactions of O=C(O)C(C(=O)O)[N+](=O)[O-]
→ O=C(O)/C=[N+](\[O-])O.O=C=O: Ea = 27.8 ± 0.7 kcal/mol
→ O=C(O)C(C(=O)O)=[N+]([O-])O: Ea = 51.0 ± 0.7 kcal/mol
→ O=C(O)/C=[N+](\[O-])OC(=O)O: Ea = 55.9 ± 0.7 kcal/mol
→ O=C(O)/C=[N+](/[O-])OC(=O)O: Ea = 56.3 ± 0.7 kcal/mol
→ O=NOC(C(=O)O)C(=O)O: Ea = 66.2 ± 0.7 kcal/mol


Reactions of C[C@@H]1[C@@H]2CN(C)C(=O)[C@H]12
→ C=CC1CC(=O)N(C)C1: Ea = 72.5 ± 2.1 kcal/mol
→ C[C@H]1C2=C(O)N(C)C[C@H]21: Ea = 78.0 ± 0.6 kcal/mol
→ CC1=CC(=O)N(C)CC1: Ea = 100.5 ± 0.6 kcal/mol


Reactions of C=CSC(=C)F
→ C#C.CC(F)=S: Ea = 55.7 ± 0.5 kcal/mol
→ F[C@@]12CC[C@@H]1S2: Ea = 59.6 ± 0.5 kcal/mol
→ C#CSC=C.F: Ea = 71.6 ± 0.4 kcal/mol
→ C#CF.CC=S: Ea = 75.1 ± 0.4 kcal/mol
→ C=[C-]/[S+]=C\CF: Ea = 79.1 ± 0.4 kcal/mol


Reactions of CCO[C@@]1(S)OCO[C@H](N)O1
→ CCO.NC1OCOC(=S)O1: Ea = 39.3 ± 0.8 kcal/mol
→ CCOC(=S)OCOC(N)O: Ea = 41.1 ± 0.8 kcal/mol
→ CCOC(=S)OC(N)OCO: Ea = 41.6 ± 0.8 kcal/mol


Reactions of CC[C@@H]1C[C@]1(S)SC
→ CCC1CC1([S-])[SH+]C: Ea = 43.3 ± 0.6 kcal/mol
→ CCC(C)C(=S)SC: Ea = 58.7 ± 0.6 kcal/mol
→ CCCCC(=S)SC: Ea = 61.4 ± 2.1 kcal/mol


Reactions of CCN1C=N1
→ CCN=C=N: Ea = 23.3 ± 2.0 kcal/mol
→ [C-]#[N+]NCC: Ea = 41.5 ± 0.4 kcal/mol
→ C1=NN1.C=C: Ea = 46.0 ± 0.4 kcal/mol
→ C1N=N1.C=C: Ea = 46.6 ± 0.4 kcal/mol
→ C/C=N/C#N.[H][H]: Ea = 52.1 ± 2.0 kcal/mol


Reactions of C=C(O)C1(C)OCC1=C
→ C=C1COC1(C)C(C)=O: Ea = 59.5 ± 0.4 kcal/mol
→ C=C(O)C(C)=O.C=C=C: Ea = 77.4 ± 0.4 kcal/mol
→ C#CO.CC1=C(C)OC1: Ea = 84.5 ± 0.4 kcal/mol
____________

However, lawyers are almost always the better choice in these types of situations, because they'll fight for you to get the best outcome for you. Most of these types of lawyers are no win no fee solicitors which means you don't need to pay anything unless you win your case.

This is especially true for claims firms, because they are only there to settle situations. They don't have injured parties' best interests at heart necessarily, and are only there to provide arbitration. In addition, in some cases, clients can be left even worse off than they were before they worked with claims firms, because claims firms may wrongly advise clients to do things that are not in their best interests while they attempt to get the situation in question resolved.

In addition, clients usually owe upfront fees to claims firms in an attempt to get their situations settled. Although these claims firms may indeed be able to win money for clients in certain situations, that's not always the case. In addition, because claims firms are paid for their services, their fees are not contingent on how much settlement a particular client gets. Therefore, they may work for and get much lower settlement amounts even for clients they truly help than would a personal injury lawyer.

It really is in most people's best interests, assuming they have solid cases that could win in a court of law, to opt for no win no fee solicitors in favour of claims firms. Because solicitors don't get paid unless clients do, clients aren't out any pocket if they the court doesn’t decide in their favour, and they're likely to win a much greater settlement or monetary amount for the pain and suffering involved if they do win. In addition, solicitors are going to work much harder for clients if their fees are directly dependent on how much clients win, too.

Therefore, it may very well be that in some cases, claims firms may be your only choice - especially if you've got a case you don't think a no win no fee solicitor would take. Far and away the best choice for most people is to choose a personal injury lawyer based upon no win no fee contingency. With this, you know that your lawyer will always work with your best interests in mind.